• Operating Pressure
• Operating Temperature
• Flow Rates of Reactants
• Humidity of Reactants
Using the correct operating condition for each parameter is critical to obtain good fuel cell performance. We will discuss these operating conditions in the remainder of this post.
A fuel cell can be operated at ambient pressure or in a pressurized state. Fuel cell performance often improves with increased pressure. However, the need for gas compression and storage may make the system less efficient. Pressurization of the fuel also changes the water management in each cell; therefore, the fuel cell operating conditions must be analyzed from a system perspective. Fuel cell parameters such as inlet fuel compositions, the diffusivity of the gas diffusion layer (GDL) and the flow-field plate designs may change with reactant gas pressure. Since the saturation pressure does not vary for constant operating temperature, the mole fraction of an oxidant such as oxygen may increase with increasing operating pressure.
A higher operating temperature creates greater fuel cell efficiency. For each fuel cell design, there is an optimal temperature, and the operating temperature must be specifically chosen for each fuel cell system. A fuel cell generates heat as a by-product of the electrochemical reaction, and this heat must be controlled to maintain the desired temperature. The designed operating temperature of the fuel cell affects many factors. A higher operating temperature means more of the product water is vaporized so the waste heat goes into the latent heat of vaporization and less liquid water is pushed out of the fuel cell. Higher temperatures also mean faster kinetics and a voltage gain that exceeds the voltage loss from the negative thermodynamic relationship between the open-circuit voltage and temperature. Lower temperatures equal shorter warm-up times for the fuel cell system and lower thermomechanical stresses. Corrosion and other time- and temperature-dependent processes are reduced so much less water is required for the saturation of input gasses. The upper limit of operation for PEMFCs is approximately 90 ºC because water evaporates from the membrane which dries the membrane out and causes the performance to drop quickly.
The flow rate of the reactants must be equal to, or greater than, the rate at which those reactants are consumed within the cell. Oxygen and hydrogen are introduced into the fuel cell system at the appropriate flow rate necessary for the required current. This requires a variable–flow system if the stoichiometry is to be kept constant. Even in a system that uses “atmospheric pressure”, a pressure slightly above atmospheric is needed to push the gasses through the flow fields and force the liquid water out. The additional pressure required is 0.1 to 2.0 psi (0.7 to 13.8 kPa) above atmospheric.
In PEM fuel cell stacks, the reactant gasses need to be humidified before entering the cell for high ionic conductivity of the membrane. The polarization curves for different operating levels of air and hydrogen relative humidity are shown in Figure 1. The best performance was obtained when hydrogen was at 70-percent humidity. At high current densities, the transport from the anode by electro-osmotic drag exceeds transport to the anode by back diffusion from the cathode, which leads to membrane dehydration and performance degradation. Air that has a low humidity can exacerbate this effect by reducing the rate of back diffusion from the cathode. Humidifying the anode gasses leads to higher levels of fuel cell performance. When air has high humidity levels, the performance only improves slightly due to the back diffusion of the water at the cathode.
Figure 1. Polarization curves as function of feed gas humidity fuel cell [1].
• A flowchart must be drawn and labeled. Enough information should be included on the flowchart to have a summary of each stream in the process. This includes known temperatures, pressures, mole fractions, mass flow rates and phases.
• Write the appropriate mass balance equation to determine the flow rates of all stream components, and solve for any desired quantities.
Fuel cell operating conditions depend upon the fuel cell and stack design. The optimal conditions will vary from cell to cell; therefore, the optimal parameters need to be studied and preferably calculated to operate the cell. The typical operating conditions are different for each fuel cell type. PEMFCs typically operate between 20 and 100 ºC, and from 1 to 3 atm. The flow rates vary depending upon the fuel type and oxidant used. Higher humidity’s typically improve the performance of PEMFCs. DMFCs also operate from 20 to 100 ºC and from 1 to 3 atm. Flow rates vary depending upon the concentration of methanol in water and the system design. Using the correct operating conditions is necessary for obtaining good fuel cell performance.
L.A.M. Riascos, M.G. Simoes, Paulo, Eigi Miyagi, Mello Moraes. Controlling PEM Fuel Cells Applying a Constant Humidity Technique. Electrochimica Acta, Jan 2008.

Starting at the line with "CC.CC(=N)CC(C)=O: 100.6", write out the rest of the lines below.

Loss of ethane: 10 computed examples (electronic energies, gas phase; products apart; closed-shell steps only; from a machine-learned potential)

(barrier, reaction energy; kcal/mol)
- CCC(CC)(CO)ON → C/C=C(/CO)ON.CC: 114.4 ± 0.6, 22.8 ± 0.6
- BCC(=C=O)[OH+][BH-](CC)OC=O → BCC(=C=O)OBOC=O.CC: 31.8 ± 0.8, -24.1 ± 0.8
- CCC1(S)CCC(N)=C1C → CC.CC1=C(N)CCC1=S: 77.2 ± 0.7, 5.6 ± 0.7
- C#CC(S)(S)CC → C#CC(=S)S.CC: 80.1 ± 0.5, 13.0 ± 0.5
- C=C(CN)NC(=O)CC → C=C(CN)N=C=O.CC: 87.5 ± 0.6, 17.9 ± 0.6
- CCC(CC)(CC#N)NO → CC.CC/C(CC#N)=N\O: 99.5 ± 0.7, 8.3 ± 0.7
- C=CCNCCC → C=CCN=C.CC: 106.1 ± 0.5, 18.8 ± 0.5
- CCC(C)(N)CC(C)=O → CC.CC(=N)CC(C)=O: 100.6 ± 0.6, 15.6 ± 0.6
- CCC=C=C(O)SC → C#CC(=O)SC.CC: 75.2 ± 0.6, 6.9 ± 0.6
- CCPN → CC.N=P: 90.6 ± 0.3, 31.6 ± 0.3

- CCC(C)(N)CC(C)=O → CC.CC(=N)CC(C)=O: 100.6 ± 0.6, 15.6 ± 0.6
- CCC=C=C(O)SC → C#CC(=O)SC.CC: 75.2 ± 0.6, 6.9 ± 0.6
- CCPN → CC.N=P: 90.6 ± 0.3, 31.6 ± 0.3